
Relationship Partner with BPD (Straight and LGBT+) => Romantic Relationship | Bettering a Relationship or Reversing a Breakup => Topic started by: Peaceterrace on February 01, 2020, 02:56:47 PM

Title: First Post
Post by: Peaceterrace on February 01, 2020, 02:56:47 PM
First post, learning this system from scratch. 
I started dating an ex-coworker 3 years ago; I had known and respected and liked her for many years, but she was married.  Over the years I gradually became aware of her husband’s affairs, leaving and financial damage to the family.  Finally one day I had lunch with her and asked her if she was still married.  She said she had a legal separation and saw him once a year when he visited his son, but that she was waiting to finalize her divorce when her son graduated high school.  We tried to date, but within months there were strange arguments about her not being available to see me on my side, and extreme unjustified complaints on her side that I wasn’t affectionate enough which was not true.  I reached the conclusion by October 2017 that she didn’t want a relationship with me but only some kind of affair.  For the next 7 months she pursued me, stopping by my office when I wasn’t there, trying to program my employees to speak up for her.  Meanwhile I was recovering, less anger and sadness.  So in May 2018 I agreed to lunch, and she insisted she was sincere.  I accepted her word and tried again.  She was more sexually aggressive this time, more volatile, more raging.  I still couldn’t visit her home and by September she broke up with me.  I was even more devastated this time as I was trying even harder, gave her a promise ring etc.  I visited her church and saw her sitting with her husband.  I was overwhelmed by a sense of betrayal.  She insisted nothing was going on between them, only being amicable.  But she was acting suspicious, edgy, sketchy.  By December 2018 I found out that he was living in her basement.  We had some dramatic back and forth communication including with him - and it seemed evident they did have some convoluted estranged living arrangement and his income had increased and she was somewhat dependent on it, partially due to extreme shopping behaviors and partially due to extravagant lifestyle including spending excessively on the kids.  By end of January 2019 she went from saying she was doing counseling with him to saying she wanted to be with me.  By this time I was so traumatized and disoriented that I began sexual relationship with her despite this being against my beliefs.  February and March 2019 we were together a lot and I had hope things would work out.  She abruptly announced her family was scheduled to go on a cruise.  It was odd but I didn’t suspect anything.  The day she left I was with her, but the next day I found out she was on the cruise with her husband - 8 days in Aruba with her parents, siblings, kids and him.  More dramatic convoluted communications back and forth, accusations, confrontations, and it seems astonishingly they were platonic.  It seems a very convoluted game back and forth between them of money, control, lies - and craziness.  Nevertheless we would tend to get back together, fight, break up; repeat.  I have wanted it to workout.  Exhausted, traumatized, and know well the meaning of walking on eggshells.  It’s now Feb 2020 and she’s asking for 90 days to ‘Move the needle’ on her divorce; meaning to even talk to a lawyer.  Has been a long hard process but we need no more three was confrontations.  I gave her a Borderline Personality for Dummies book which she said she read through some this week as she was starting a new job.  She denies the symptoms.  We talked to a counselor once, but she insisted on not telling the counselor any details of situation only fluff about how much she loved me and wanted me to be patient etc.  I feel I have had to fight vigorously for the slightest truth, boundaries or progress -and I don’t know if we have progress or not.  She crashes on the weekend, and calls or sees me mainly in business hours - despite the fact her husband works out of town often; even when he is in town there is a dynamic where she seems to focus on portraying to him that she’s doing nothing, ie give him hope; I’ve confronted both of them, no more of that, it’s fruitless.  I’m trying to go forward with my life, and I need to know if there is hope for her and/or us.  Her focus is heavily financial, but she risked that with the relationship with me.  What minimum criteria should I set?  My defenses are eroded.

Title: Re: First Post
Post by: Ozzie101 on February 01, 2020, 06:36:25 PM
Hi Peaceterrace and welcome! :hi:

It certainly sounds like you've been through the wringer. Relationships involving BPD really can make you feel like up is down, down is up and everything else is sideways.

From what you say, she's very much into a push-pull dynamic -- very common in BPD. And holding onto one love while also pursuing another? Not an unfamiliar story around here. I'm sure you'll find other members with similar stories if you read around.

Is there hope? There could be. We've seen some seemingly hopeless situations turn around. However, it sounds like she's not ready to face problems or to really seek help. She has to want to do it -- genuinely and fully -- for it to work and for there to be true improvement.

As for what criteria, that's up to you. And something you should give some very serious thought to. (I'd suggest reading about boundaries (https://bpdfamily.com/content/setting-boundaries).) What do you want your life and relationship to look like? What would it take for that to happen?

== Task ==
How many lines further down contain "shapes"?

== Data ==
'''
Calculated relative energies of isomers, kcal/mol (electronic energies, gas phase; best shapes found; from a machine-learned potential, ±0.5 kcal/mol)

CC(=N)C(O)C=O < CC1=NOCC1O < C/C(O)=C(/C)N=O < C=C1NOCC1O < C[C@@]12NOC[C@@H]1O2 ≈ C=C(O)C(C)N=O
0, 27, 40, 45, 51, 51
'''

== Answer ==
1